Wednesday 11 April 2018

Unrelated to the page above, simulation data:
'''
Calculated barriers (gas phase, electronic energies; machine-learned potential)

**CCC(COC)[S+]1[BH2-]C1Cl**
  CCC(COC)SBCCl   activation energy 35.0 ± 0.7 kcal/mol
  BS[C@@H](Cl)[C@H](CC)COC   activation energy 67.0 ± 0.7 kcal/mol
  C=O.CCC(C)[S+]1[BH2-]C1Cl   activation energy 91.1 ± 2.1 kcal/mol
'''

54. Freedom is more collective than individual

Freedom is not exactly what we were told.
It has something of freedom of choice, but freedom is not just freedom of choice. Freedom is about self ownership, but then we ended up discussing why we are falling to self-exploitation. Freedom has more to do with the power to execute this freedom of choice and take it to fruition. This freedom needs others. In this sense, freedom is a system of permissions, enablers and tools that are at our disposal or are within our reach to make things happen, to make our living, to create, to affect the world, etc.

Isomers, calculated energies in kcal/mol (electronic energies, gas phase; best shapes found; machine-learned potential)

CCC(CC)C(=N)N  0.0
CCC(CC)/N=C/N  5.2 ± 0.6
CCC(CC)=C(N)N  9.0 ± 0.6

O=C(CO)C(S)CO  0.0
O=CCC(O)(S)CO  0.3 ± 0.6
O=C(CO)C(O)CS  0.5 ± 0.6
OC/C(O)=C(\S)CO  11.6 ± 0.6
OC[C@]1(O)OC[C@H]1S  12.5 ± 0.6
O/C=C(/O)C(S)CO  14.2 ± 0.6

C/C(O)=C/C#[N+][O-]  0.0
C/C(O)=C\C#[N+][O-]  1.9 ± 0.5
CC(=O)C=C=NO  2.3 ± 0.5
CC(=O)C#CNO  21.2 ± 0.5
CC(O)=C=C=NO  22.3 ± 0.5

C=C(S)/C(C)=C\C=O  0.0
CC(=C=S)C(C)C=O  2.6 ± 0.6
CC1=C(S)CC1C=O  4.9 ± 0.6
C=C=C(S)C/C=C/O  24.9 ± 0.6
C[C@]12OC[C@H]1C=C2S  26.7 ± 0.6
C[C@]12C(S)=C[C@H]1[C@H]2O  34.9 ± 0.6

CC[C@H]1CC[C@@H](N)SN1  0.0
CCC(CCC=N)NS  19.4 ± 0.6
CCC(CCC=N)[NH2+][S-]  24.8 ± 0.7
CCC(C/C=C/N)[NH2+][S-]  26.4 ± 0.7
CCC(CCC=[NH2+])N[S-]  52.0 ± 2.1

C=C1C=CC(=O)O1  0.0
O=C1C=CCC1=O  8.1 ± 0.3
C=C(C=O)C=C=O  21.8 ± 0.3
O=C=CC1CC1=O  50.9 ± 0.3
O=C1C=C2CC2O1  56.1 ± 0.3

-----

Lowest calculated barriers found (gas phase, electronic energies; relative to separate molecules; products apart, ions in contact; closed-shell steps only; from a machine-learned potential)

C=C(C=O)OC.CC(O)C=C=N
  CO[C@](C)(C=O)[C@H](C#N)[C@H](C)O   barrier 18.1 ± 0.8 kcal/mol; reaction energy -44.7 ± 0.8 kcal/mol  (addition)

---

C=COC1(OCC)CN1
  CC=O.CCOC1=NC1   barrier 41.6 ± 0.6 kcal/mol; reaction energy 12.1 ± 0.6 kcal/mol  (loss of acetaldehyde)
  C=CO/C(=[NH+]\[CH2-])OCC   barrier 52.2 ± 0.7 kcal/mol; reaction energy 29.8 ± 0.6 kcal/mol  (ring opening)
  C=CO.CCOC1=NC1   barrier 60.1 ± 0.6 kcal/mol; reaction energy 21.4 ± 0.6 kcal/mol
  C=CO/C(=N\C)OCC   barrier 64.7 ± 0.6 kcal/mol; reaction energy -21.5 ± 0.6 kcal/mol
  CC=O.CCOC1=CN1   barrier 71.0 ± 0.6 kcal/mol; reaction energy 51.1 ± 0.6 kcal/mol  (loss of acetaldehyde)
  C=CO.CCOC1=CN1   barrier 77.5 ± 0.6 kcal/mol; reaction energy 60.4 ± 0.6 kcal/mol
  C#C.CCOC1(O)CN1   barrier 87.3 ± 0.6 kcal/mol; reaction energy 31.4 ± 0.6 kcal/mol  (loss of acetylene)

---

O=CC(O)(Cl)OO
  Cl.O=CC(=O)OO   barrier 29.9 ± 0.5 kcal/mol; reaction energy 1.9 ± 0.5 kcal/mol  (loss of hydrogen chloride)

---

BN(C)[SiH2]C(N)(F)OOC[SiH3]
  BN(C)[SiH2]OC(=[NH2+])F.[O-]C[SiH3]   barrier 19.7 ± 2.1 kcal/mol; reaction energy -13.4 ± 2.1 kcal/mol

---

CB/N=C(/F)Cl.O[C@H]1C[C@@H]1Br
  CB/N=C(/F)O[C@H]1C[C@@H]1Br.Cl   barrier 33.8 ± 0.8 kcal/mol; reaction energy -10.5 ± 0.8 kcal/mol
  CBN[C@@](F)(Cl)O[C@H]1C[C@@H]1Br   barrier 39.1 ± 0.8 kcal/mol; reaction energy -26.6 ± 0.8 kcal/mol  (addition)
  CB/N=C(\Cl)O[C@H]1C[C@@H]1Br.F   barrier 44.8 ± 0.8 kcal/mol; reaction energy -9.9 ± 0.8 kcal/mol
  CB/N=C(\Cl)C[C@H](Br)[C@@H](O)F   barrier 51.6 ± 0.8 kcal/mol; reaction energy -44.8 ± 0.8 kcal/mol
  CBN1[C@@H](O)C[C@H](Br)[C@]1(F)Cl   barrier 58.4 ± 0.8 kcal/mol; reaction energy -51.9 ± 0.8 kcal/mol

---

C/C(O)=C\CF.S=NN1C=C1
  CC(=O)C(CF)N(S)N1C=C1   barrier 10.0 ± 0.8 kcal/mol; reaction energy -29.4 ± 0.8 kcal/mol  (addition)
  CC(O)(/C=C/F)SNN1C=C1   barrier 20.2 ± 0.8 kcal/mol; reaction energy -23.5 ± 0.8 kcal/mol  (addition)

---

C=C/N=C(\C)[SiH2]C#CCCO
  C=C=C[SiH2]/C(C)=N/C=C.C=O   barrier 48.9 ± 0.8 kcal/mol; reaction energy 26.3 ± 0.8 kcal/mol  (loss of formaldehyde)

---

C[C@H]1C(C)(C)C[C@@H](C)[C@@]1(C)F
  C=C1[C@H](C)CC(C)(C)[C@@H]1C.F   barrier 54.6 ± 0.8 kcal/mol; reaction energy 18.0 ± 0.8 kcal/mol  (loss of hydrogen fluoride)
  C=C(C)[C@H](C)[C@](C)(F)C(C)C   barrier 109.3 ± 0.8 kcal/mol; reaction energy 20.9 ± 0.8 kcal/mol

A simple example would be to compare two teenagers that decided they want to study palaeontology and find two different responses from their family. The first one is congratulated, receives full financial support to conduct the studies, receives books that might be interesting, is introduced to family connections that work in this field and received emotional support in periods of frustration. The second one is critised for the poor decision, is cut off from financial support and ignored or even manipulated to redirect this wish and punished severely if unsuccessful.

Current narrative about freedom would portray the second one "you against the world" as the test for the free man, the self-made man, the hero. It is certainly a test. A test of will, a test of individuation. But this individual has been born into an environment with low intensity freedom. In different levels, we all have to break some barriers of this kind and that's why we understand and even believe that this is freedom or that this is all there is to it.

However, if we accept that this first teenager was making a free decision, receiving full permission and full support of the environment makes this teenager infinitely freer. Affluent families send their children to private schools, in part seeking to build the sort of network of connections that would open doors, that would help these children overcome obstacles in the future, but tend to sustain political views and support political speeches that speak about individual, heroic freedom as the true freedom. In a sense, the slogan "check your privilege" is pointing out at this systemic configuration that makes you freer than others, and more likely than others to succeed.

Freedom as a collective phenomenon

When we think about freedom as a collective phenomenon we understand that the exercise of freedom is not only to develop some sort of self-awareness to make free choices, but also to free others from their limitations and build a network of reciprocal relationships. Freedom is a social enterprise that requires empathy and generosity.  If this side of the equation of freedom is neglected, freedom within a society collapses.

An example that comes to mind is that of a poor woman that followed a government program to finish her school education. In her speech, she described how she had to organise her life differently, how she had to build a network of support (to care for her children while she was away, for example) to succeed. She had the feeling that the diploma itself was not as valuable as what she had to do to achieve it and that the true learning was to organise her life in a way that enabled her to achieve what she wanted. In other words to build an environment that supported her freedom.

The much-discussed freedom of speech needs at least a second person willing to hear. In a recent Whatsapp group discussion about a hot political issue, the first response of the group was censure. The group tried to "legislate" that some ideas could not be said in that group. In front of resistance and discussion about freedom of speech a member said "I'm sure you belong to other groups where you are free to discuss this", which in other words meant "in this group you are not free". It was a chilling alarm that made everyone realise that freedom requires much more work than we are told it needs. It certainly requires tolerance, but also a certain quality of relationships, a certain quality of speech to make any discussion possible.

When we look at freedom from this social perspective, we can understand how a political speech can be understood as a permission to commit hate crimes while at the same time we could discuss more deeply why political correctness is losing so many battles lately.

Investing in freedom

Freedom understood in social terms, means that we have to actively invest in the freedom of others first and demand reciprocity in return, which means that trust is a fundamental piece of the puzzle. We cannot build a free society or freedom in a general sense if we are not actively investing in the freedom of others. This investment might be time, physical work -commitment-, attention or money (mostly through taxes). In this sense, freedom is not only about our own liberation, it comes with the demand of our involvement and commitment to sustain freedom itself.  

It means that we can't be truly free if we are not working first so that we are all free. If I want freedom of speech, I have to invest time in listening to others, if I want access to education, I have to see that there is a system where anyone can access education.

It means that freedom requires relationships of trust. Trust that the others will reciprocate. And reciprocity does not follow a hard mathematical function or interest equation. We don't pay back a favour with interest. We don't pay back with the same "currency" and even we might not match exactly the favour received. However, there is a lot of wisdom in the fluid economics of reciprocity, with a very sophisticated sense of justice measuring intention, means, effort with no maths involved. 

It means that freedom is what we build when we build a system of social justice. 

Love and freedom

When we think deeply about freedom in this way, the issue of love and freedom starts to come closer together. Love, not as a romantic love, but rather as a generic way to refer to a relationship that would not be broken when we or the other are expressing individuality, a relationship that we are willing to invest in, to work out, etc. The highest form of freedom is experienced within bonds while being able to break up bonds is both the minimal and the ultimate expression of freedom.

Of course, when speaking about love, hate comes to the picture too. In this video, a former leader of a neo-nazi skinhead movement, speaks about his journey in and out of the group. He describes how this group gave him a sense of power and acceptance in a negative way when he could not find it in a positive one. And how much his rejection and hate could not be reconciled with the reality of what he found when he experienced meaningful interactions with people he thought he hated. He goes further and around min 12 he says that one of the biggest problems facing America is white domestic terrorism.
But the most interesting part of this video comes just after, when the case of a father "disowning" his white-supremacist son is discussed and how his cousin wanted the family to not welcome him anymore. This is a very good case where permissions, love, the limits of the relationships are discussed in a meaningful and real way (from min 15).

And finally, a video that I posted before, Zizek discusses freedom and false freedom in this video, in which he concludes inviting the viewer to question the notion of freedom itself. Something we all have to do, quickly, before we lose it.

Love as unpaid work

In feminist economical theory, many experts speak about "love is actually unpaid work" pointing out that women are constantly investing in others (through their care work), including investing in the freedom of others without collecting much. This lack of acknowledgement of the care work that women do, implies the feminisation of poverty: women have less access to jobs, jobs generally lack the flexibility motherhood requires, non working mothers become economically dependant and normally have no access to pensions (or living pensions) in old age. 
There is a pending chapter of the french revolution, where Liberté, egalité, fraternité explicitly excluded  women (fraternity=brotherhood). There is a pending chapter in economics, which are based in Adam Smith's ideas, including that no one does anything that is out of benevolence but rather out of self-interest.  Katrin Marcal points out in her book "Who cooked Adam Smith's dinner" that Adam Smith was living with his mum at the time he was writing the Wealth of the Nations, and even though there might be a degree self-interest in cooking his son's dinner, maternal love and maternal sense of duty cannot be reduced to self-interest.

The easy answer to the question of unpaid work tends to be universal income. But we all know that the year after universal income comes into place, national systems of education or health will become monetised too, because someone will rationally argue that there is no enough money and that now everyone has money and now everyone can pay exactly what they use blah, blah, blah. It will all be perfectly rational, but we will lose the wisdom of the other side of economics, the one that does not measure transactions with maths and interest and achieves a sense of justice regardless. In doing so, we might also be eroding this fabric of trust and social cohesion.

Love, equality, justice, freedom and economics are much more linked together than we think.  
